'''
Lowest calculated barriers found (electronic energies, gas phase; reactants and products apart; closed-shell steps only)

product, barrier, reaction energy (kJ/mol)

Reactions of C/C=C/CBr.CCCCCS
CCCCCSC(C)CCBr	221 ± 3	-90 ± 3  (addition)

Reactions of CC1=CC=CC1.FC1C=CS1
C[C@@]12C=C[C@@H](C1)[C@@H]1[C@H](F)S[C@@H]12	48 ± 3	-144 ± 3  ([4+2] cycloaddition)
CC1=C[C@@H]([C@H]2C[C@@H](F)S2)C=C1	103 ± 3	-137 ± 3  (addition)
CC1=C[C@@H]([C@H]2C=C(F)S2)CC1	154 ± 3	-108 ± 3  (addition)

Reactions of C/N=C(\Cl)OC.N#COC(S)S
C/N=C(/OC)SC(S)OC#N.Cl	156 ± 4	-14 ± 4
C=NC(Cl)(OC)C(=N)OC(S)S	164 ± 4	-58 ± 4  (addition)
C/N=C(\N=C(/Cl)OC(S)S)OC	172 ± 4	-100 ± 4
C=NC(Cl)(/N=C/OC(S)S)OC	177 ± 4	-50 ± 4  (addition)
C/N=C(Cl)/N=C(\OC)OC(S)S	254 ± 4	-112 ± 4

Reactions of CC(S)C(=C=S)COC=O
C=C(C(=S)OC=O)C(C)S	133 ± 3	-13 ± 3  ([3,3] sigmatropic shift)
C[C@@H]([S-])[C@@H](C#[S+])COC=O	200 ± 3	176 ± 9  ([1,3] hydrogen shift)
CC=S.O=COCC#CS	207 ± 3	165 ± 3
C[C@@H]1SC(=S)[C@@H]1COC=O	223 ± 3	-65 ± 3
C=C(C=S)C(C)S.O=C=O	229 ± 3	-96 ± 3  (loss of carbon dioxide)
C/C(S)=C1/COC(O)C1=S	279 ± 3	-12 ± 3

Reactions of C=C(N)C(C=S)[SiH2]C
C=C1N[C@@H](S)[C@@H]1[SiH2]C	186 ± 2	45 ± 2
C/C(N)=C\C=S.C=[SiH2]	204 ± 2	184 ± 2
C[SiH2]C1=C(N)CSC1	216 ± 2	-77 ± 2
C=C(N)/C(=C/S)[SiH2]C	223 ± 2	0 ± 2  ([1,3] hydrogen shift)
C[SiH2]C(C=S)C(C)=N	262 ± 2	-16 ± 2  ([1,3] hydrogen shift)
C#CN.C[SiH2]/C=C\S	272 ± 2	195 ± 2

Reactions of C=C(Cl)/C(C)=N/C(C)C
C/C(Cl)=C(/C)N1CC1C	305 ± 3	58 ± 3
CC(C)/N=C1\CC1(C)Cl	314 ± 9	80 ± 3
C.C=C(Cl)C(=C)/N=C/C	315 ± 3	73 ± 3  (loss of methane)
C.C=C/N=C(\C)C(=C)Cl	326 ± 9	86 ± 3  (loss of methane)
C=C=C(C)N=C(C)C.Cl	330 ± 3	110 ± 3  (loss of hydrogen chloride)
C#C/C(C)=N/C(C)C.Cl	330 ± 3	133 ± 3  (loss of hydrogen chloride)

* * *

Calculated reactions, lowest barriers found (gas phase, no zero-point energy; closed-shell steps only; machine-learned potential, ±3 kJ/mol)

Reactions of CCC1=C[C@@H](N)O[C@H]1C

| product | barrier (kJ/mol) | reaction energy (kJ/mol) |
|---|---|---|
| CC/C(=C/C=N)C(C)O | 234 | +45 |
| C=C(CC)C(C)OC=N | 383 | +43 |

* * *

Isomers by computed energy, kJ/mol (electronic energies, gas phase; best shapes found; ±3 kJ/mol)

isomer,energy
C/N=C(\F)C=C=C=O,0
C/N=C(\F)C#CC=O,26
C/N=C(\F)C1=CC1=O,47
CNC(F)=C=C=C=O,96
C=[NH+]/C(F)=C/C#C[O-],107
C=[NH+]C(F)=C=C=C[O-],147
'''

How many lines further up contain "barriers"?

2

QODE Product Extra Options for WooCommerce


Take the eCommerce experience on your website to new highs by presenting your shoppers with easily adjustable free or paid advanced product options in lists and on product single pages.

Check out the QODE Product Extra Options Demo
Check out the QODE Compare documentation

Display Comprehensive Free or Paid Extra Options for Any of Your Products

The QODE Product Extra Options for WooCommerce plugin provides you with a simple and completely flexible way to add multiple selectable options for your products.

These advanced options located next to your products can be either paid, free or sale options, which correspondingly affects the total price of the product.

On top of that you get to choose where and how you wish to display the extra options.

Depending on the type of the option, they can feature labels, images, some descriptive text, prices, and they can also be set as required in order for the purchase to be completed.

The price totals can be adjusted in such a way that the added options affect the price in real time, with subtotals and final prices calculated and displayed on the fly on that very page.

Easily Configure Options With the Help of an Extensive Library of Option Elements

Thanks to the plugin’s comprehensive set of option elements, the extra options can be featured in checkboxes, radio buttons, text input fields, text areas, color swatches, number fields, dropdown selectors, labels or images, date selectors, color pickers and more.

Each of these option types can be adjusted and modified individually. This includes adding custom labels, prices, images, and lots more.

Shoppers can select either one or multiple options, depending on how you configured them.

You also have the ability to allow users to select a specific number of options for free, with every subsequent option added to the purchase impacting the price.

The appearance of each option can be fully customized in a clear-cut and intuitive manner.

Adjust the Conditional Logic for Every Set of Options With Ease

QODE Product Extra Options for WooCommerce lets you easily choose when to display or hide certain options for your products by configuring the conditional logic for your options.

Simply modify the display rules for each set of options, and choose when and under which conditions they will become available for selection.

Fully Customizable Option Block Styles

All the options are placed inside easily customizable blocks.

You have the ability to alter the block heading tags, background colors, content padding, price boxes, option form styles and a whole lot more.

Show Extra Product Options in Carts and Allow Shoppers to Edit Them Directly Then and There

The extra product options can be featured on product single pages, product lists. On top of that, you have the option to display options in carts, and allow your visitors to edit them straight from the cart page.

Let Your Customers Upload Photos of Their Own for Custom Orders

In the event your shop offers custom orders, you can enable file uploads for your visitors and let them provide you with images and files pertaining to their orders with ease.

You can choose which file types the users are allowed to upload, as well as adjust the maximum file sizes.

Documentation & Support

  • Check out our step-by-step user guide on how to install and use QODE Variation Swatches for WooCommerce.
  • You can also submit a topic to the support forum at and our support team will be glad to help you out.

Privacy Policy

We use our services

Qode’s CDN – The domain https://export.qodethemes.com is a service from which we retrieve the list of all Qode plugins displayed in the admin dashboard.
Qode’s API – The domain https://api.qodeinteractive.com is an API that’s called when a user deactivates the plugin, to retrieve the reason for deactivation. Upon deactivating the plugin, the users are prompted for a reason for doing so. They also have the option to deactivate without providing a reply. The data obtained from the users who respond to the question is collected to improve the plugin. After the analysis of said data, the plugin is upgraded and enhanced in such a way as to fulfill the users’ expectations.
Qode’s Terms of Use – https://qodeinteractive.com/terms-of-use/
Qode’s Privacy Policy – https://qodeinteractive.com/privacy-policy/

Looking for more?

Feel free to try out some of our other products:

Qi Theme
Qi Addons for Elementor
Qi Blocks for Gutenberg
QODE Wishlist for WooCommerce
QODE Quick View for WooCommerce
QODE Variation Swatches for WooCommerce
QODE Compare for WooCommerce


  • Product Extra Options Demo
  • Mobile Phone Extra Options
  • Make Your Meal Extra Options
  • Copywriting Text Extra Options
  • Jewelry Piece Extra Options
  • Custom T-Shirt Extra Options
  • Admin Global
  • Admin Block Editor
  • Admin Add New Block


From your WordPress dashboard

  1. Go to your WordPress Dashboard -> Plugins -> Add New
  2. Search for QODE Product Extra Options for WooCommerce
  3. Activate QODE Product Extra Options for WooCommerce from your Plugins page.
  4. Enjoy 🙂

From wordpress.org

  1. Download QODE Product Extra Options for WooCommerce.
  2. Upload the qode-product-extra-options-for-woocommerce directory to your ‘/wp-content/plugins/’ directory, using your favorite method (ftp, sftp, scp, etc…)
  3. Activate QODE Product Extra Options for WooCommerce from your Plugins page.
  4. Enjoy 🙂


How do I install QODE Product Extra Options for WooCommerce?

There are two ways you can install QODE Product Extra Options for WooCommerce plugin.

You can install the plugin from your WordPress dashboard:
1. Navigate to your WordPress Dashboard -> Plugins -> Add New
2. Search for QODE Product Extra Options for WooCommerce plugin
3. Install and Activate QODE Product Extra Options for WooCommerce from your Plugins page.

Or you can install it directly from WordPress.org
1. Locate and download QODE Product Extra Options for WooCommerce on wordpress.org
2. Upload the qode-product-extra-options-for-woocommerce directory to your ‘/wp-content/plugins/’ directory using your preferred method (ftp, sftp, scp, etc…)
3. Install and Activate QODE Product Extra Options for WooCommerce plugin from your Plugins page.


Ez dago berrikuspenik plugin honentzat.

Laguntzaileak eta Garatzaileak

“QODE Product Extra Options for WooCommerce” software librea da. Ondoko pertsonek egin dizkiote ekarpenak plugin honi.


Aldaketen loga

1.0.1 – 14-10-2024

  • Improved framework
  • Minor fixes

1.0 – 07-10-2024

  • Initial release.